Indirect soil moisture-precipitation feedback mechanism

ISPRS Archives XXXVIII- 8W20; Workshop Proceedings: Earth Observation for Terrestrial Ecosystems 103 is the latent heat flux, Q H is the sensible heat flux and Q G is the ground heat flux to deeper layers. From equations 1 and 2 we can see that land energy and water balances are coupled through evapotranspiration term E, Q E . Thus, soil moisture plays a key role both for the water and energy cycles through its impact on the energy partitioning at the surface. These effects are important in regions where soil moisture is the main controlling factor for evapotranspiration. Hence, in our study, we primarily focus on central India, one of the hotspot for soil moisture-precipitation coupling regions identified by the GLACE team. For our study central Indian region is lying between 73 ° E - 83.5° E and 18°N - 27.5 °N comprising of semi-arid, arid and humid sub-tropical biotic zones. Surface height map of central India region is shown in Figure 2. It includes Madhya Pradesh, Chattisgarh, and parts of Rajasthan, Maharashtra, Andhra Pradesh, Gujarat, Orissa, Uttar Pradesh. The significance of this region is also reported by Goswami et al. 2006 that substantial increase in heavy rain events is expected over central India. India with 2.4 of the worlds area has over 8 of the worlds total biodiversity, making it one of the 12-mega diversity countries in the world. Figure 3. Schematic diagram of the land water balance left and land energy balance right for a given surface soil layer. Figure 4. Surface elevation metres map of central India region.

2.2 Indirect soil moisture-precipitation feedback mechanism

Koster et al. 2006 and Guo et al. 2006 concluded that the intense hotspots of coupling appear in the transition zones between dry and wet climates. The Indian monsoon season starts with dry climate and progresses to wet climates. During June to September JJAS season of Indian summer monsoon i.e. during wet climate,soil moisture is plentiful and evaporation is controlled by atmospheric demand. Whereas in dry climates i.e. before rainy season the typical variations in evaporation are too small to affect precipitation. Between these extremes, evaporation is large enough to influence precipitation, but the magnitude still depends on soil moisture. Hence, central India is an interesting case to study land-atmosphere feedbacks because of the large-scale modification of the landsurface. The “direct” feedback between soil moisture and precipitation works such that over wet soil enhanced surface evaporation is recycled as rainfall. The outline of the “indirect” soil-moisture precipitation feedback by Eltahir et al. 1998 works such that over anomalously wet soil induces a strong evapotranspiration response through enhanced plant transpiration and soil evaporation. Consequently, more of the available surface energy is devoted to latent heat rather than sensible heat flux, and the Bowen ratio is correspondingly low, resulting in a boundary layer that is not very deep. The enhanced moisture flux into the shallow boundary layer leads to an anomalously moist and therefore less stable boundary layer. The wet soil tends to be dark and cool, leads to absorption of more solar radiation and reduced longwave radiation, resulting to greater total heat flux into the boundary layer. These factors lead to larger moist static energy MSE = Enthalpy per unit mass of air + Potential energy + Latent heat content = C p T + Φ + L v q per unit mass of boundary layer air over wet soils compared to over dry soils. Here, T is temperature of air parcel, C p is specific heat at constant pressure, Φ is geopotential, and q is the specific humidity. This leads to enhanced precipitation under conditions when deep moist convection is triggered by boundary layer instability.

Calculated reactions, lowest barriers found (gas phase, electronic energies; products apart)

Start: OC1C=C(Cc2ccccc2)C1
1. C=C(/C=C/O)Cc1ccccc1; activation energy 121 ± 2 kJ/mol, ΔE = -47 ± 2 kJ/mol
2. OC1=C[C@]2(C1)C[C@@]21C=CC=CC1; activation energy 293 ± 2 kJ/mol, ΔE = 161 ± 2 kJ/mol
3. C=C(CC=O)Cc1ccccc1; activation energy 308 ± 2 kJ/mol, ΔE = -66 ± 2 kJ/mol
4. C/C(=C\C=O)Cc1ccccc1; activation energy 320 ± 2 kJ/mol, ΔE = -82 ± 2 kJ/mol
5. C1=CC(Cc2ccccc2)=C1.O; activation energy 341 ± 2 kJ/mol, ΔE = 207 ± 2 kJ/mol

---

Start: CCC1=CCC1
1. C=CC(=C)CC; activation energy 152 ± 2 kJ/mol, ΔE = -40 ± 1 kJ/mol
2. C#CCC.C=C; activation energy 336 ± 8 kJ/mol, ΔE = 133 ± 1 kJ/mol
3. C1CC2(C1)CC2; activation energy 366 ± 8 kJ/mol, ΔE = 29 ± 1 kJ/mol
4. CC=C=CCC; activation energy 431 ± 1 kJ/mol, ΔE = 15 ± 1 kJ/mol

---

Start: CC#CC1=CC(CCO)C1
1. C=C(C#CC)/C=C/CCO; activation energy 143 ± 2 kJ/mol, ΔE = -45 ± 2 kJ/mol
2. CC#C[C@@]12C[C@@H](CCO1)C2; activation energy 271 ± 9 kJ/mol, ΔE = -28 ± 2 kJ/mol
3. C=C=C=C1CC(CCO)C1; activation energy 306 ± 2 kJ/mol, ΔE = 43 ± 2 kJ/mol
4. CC=C=C1C[C@H]2[C@@H](CO)[C@@H]12; activation energy 371 ± 2 kJ/mol, ΔE = 43 ± 2 kJ/mol

---

Start: O=C(O)C1=CC(C2CC2)C1
1. C=C(/C=C/C1CC1)C(=O)O; activation energy 129 ± 2 kJ/mol, ΔE = -36 ± 2 kJ/mol
2. C=C(/C=C\C1CC1)C(=O)O; activation energy 158 ± 2 kJ/mol, ΔE = -32 ± 2 kJ/mol
3. C1=CC(C2CC2)C1.O=C=O; activation energy 299 ± 2 kJ/mol, ΔE = -6 ± 2 kJ/mol
4. OC(O)=C1C[C@H]2[C@@H]1C21CC1; activation energy 445 ± 2 kJ/mol, ΔE = 170 ± 2 kJ/mol

---

Start: FC(F)C1=CC(OC(F)(F)F)C1
1. C=C(/C=C/OC(F)(F)F)C(F)F; activation energy 130 ± 4 kJ/mol, ΔE = -36 ± 4 kJ/mol
2. FC(F)C1(F)C=CC1.O=C(F)F; activation energy 246 ± 4 kJ/mol, ΔE = 45 ± 4 kJ/mol
3. FC(F)=C1C=CC1.OC(F)(F)F; activation energy 275 ± 4 kJ/mol, ΔE = 87 ± 4 kJ/mol

---

Start: OCC1C=C(OC(F)(F)F)C1
1. C=C(/C=C\CO)OC(F)(F)F; activation energy 159 ± 3 kJ/mol, ΔE = -21 ± 3 kJ/mol
2. C=O.FC(F)(F)OC1C=CC1; activation energy 228 ± 3 kJ/mol, ΔE = 91 ± 3 kJ/mol
3. C=C1C=C(OC(F)(F)F)C1.O; activation energy 313 ± 3 kJ/mol, ΔE = 44 ± 3 kJ/mol
4. FC(F)(F)O[C@H]1C[C@@H]2CO[C@@H]21; activation energy 315 ± 3 kJ/mol, ΔE = 36 ± 3 kJ/mol
5. C=O.FC(F)(F)OC1=CCC1; activation energy 396 ± 3 kJ/mol, ΔE = 84 ± 3 kJ/mol

2.3 Soil – moisture precipitation feedback